
Friends, supporters worked to keep Steven Sotloff’s Israel ties secret

Danielle Berrin was watching the video of journalist James Foley’s brutal killing at the hands of Islamic militants when a familiar face flashed across the screen.

“I paused the video in panic,” the Los Angeles-based reporter would later write in the Jewish Journal. “I know that face, I thought. It’s older and rounder than I remember, sallow from fear, but I know that face.”

Until that moment, Berrin had not known that Steven J. Sotloff, the playful, mischievous kid she knew growing up in suburban Miami, had been taken hostage while working as a freelance journalist in Syria in August 2013. Yet there he was on his knees, with a black-hooded, knife-wielding fighter introducing him as the likely next victim of the extremist group Islamic State.

[numbers from a calculation, not part of this page]
/*
Calculated reactions and barriers (gas phase, electronic energies; relative to separate molecules; ±2 kJ/mol)

COCC1=[CH:1][CH2:2]1.[CH:3]#[N:4] → COCC1=[CH:2][CH:1]1[CH:3]=[NH:4] (addition): broken C2-H5; formed C1-C3, H5-N4; ΔE = -52 kJ/mol; activation energy 122 kJ/mol

CO[CH2:2]C1=[CH:1]C1.[CH:3]#[N:4] → CO/[CH:2]=C1\C[CH:1]1[CH:3]=[NH:4] (addition): broken C2-H5; formed C1-C3, H5-N4; ΔE = -119 kJ/mol; activation energy 125 kJ/mol

COCC1=[CH:1][CH2:2]1.[CH:3]#[N:4] → COCC1=[CH:2][CH:1]1[N:4]=[CH2:3] (addition): broken C2-H5; formed C1-N4, H5-C3; ΔE = -26 kJ/mol; activation energy 172 kJ/mol

COC[C:1]1=C[CH2:2]1.[CH:3]#[N:4] → COC[C:1]1([N:4]=[CH2:3])C=[CH:2]1 (addition): broken C2-H5; formed C1-N4, H5-C3; ΔE = -18 kJ/mol; activation energy 173 kJ/mol

COC[C:2]1=[CH:1][CH2:3]1.[CH:4]#[N:5] → COC[C:2](=[C:1]=[CH2:3])[CH:4]=[NH:5] (two become one): broken C1-H6, C2-C3; formed C2-C4, H6-N5; ΔE = -139 kJ/mol; activation energy 329 kJ/mol
*/
-- end --


So effective was the news blackout that had been imposed at the request of Sotloff’s family that Berrin was one of many friends and fellow journalists who had no idea he’d been abducted until the video of Foley’s killing surfaced Aug. 19.

Families and governments often request that the identities of hostages taken abroad be kept out of the public eye so as not to jeopardize negotiations or a rescue attempt. Indeed, the names of a number of other Westerners captured in Syria are largely unknown to the general public.

But Sotloff’s case carried an entirely different level of peril: He was Jewish, and an Israeli citizen. Being held by Islamic militants whose credos often call for the destruction of the Jewish state, his identity, if known to them, could have hastened his demise.


There was precedent: When Wall Street Journal reporter Daniel Pearl was executed by Al Qaeda in Pakistan in 2002, he was forced to make a statement for the camera professing his Jewish heritage.

So began a campaign that spanned months, as a network of friends and supporters — according to one Israeli news outlet, it included as many as 150 people working in 20 languages — scoured the Internet to expunge any reference to what had been a central part of Sotloff’s identity. Military censors in Israel imposed a ban on disclosing his Israeli citizenship.

“We had two missions,” one of Sotloff’s friends was quoted as saying on the Ynet news site. “To locate all of his friends worldwide — and he had many — and make sure they don’t talk to journalists. In addition, we had to convince journalists who were writing about him to cooperate with us and remove any connection between him and Israel or Judaism.”


When references to Sotloff’s religion appeared in a profile on the New York Times website, the paper was asked and agreed to remove them.

Sotloff apparently tried to hide his faith from his captors, although a fellow hostage said he managed to sneak in prayers and to fast on Yom Kippur, the Jewish day of atonement.

“He told them he was sick and did not want to eat, even though that day we were served eggs,” the unidentified former captive was quoted as saying by the Israeli newspaper Yediot Aharonot.

The grandson of Holocaust survivors, Sotloff attended the elementary school at Temple Beth Am in Pinecrest, Fla., where his mother was a teacher and where hundreds of people attended a memorial service for him Friday under heavy security.

He spent several years in Israel, during which he studied foreign affairs at the Interdisciplinary Center Herzliya and played for a local rugby team. He wrote for a number of Israeli news outlets, in addition to Western publications such as Time magazine and the Christian Science Monitor.

But it was only on Wednesday, the day after a video of his killing surfaced, that the world learned the extent of his ties to Israel. A Foreign Ministry spokesman, Paul Hirschson, tweeted, “Cleared for publication: Steven Sotloff was #Israel citizen RIP.”


None of that was news to those who worked with him, said Matthew Kalman, a former editor of the Jerusalem Report, which took dispatches from Sotloff from Egypt, Libya, Bahrain and Yemen. “We took a collective vow of silence, fearing that his kidnappers might seize on that fascinating personal history as an excuse to kill him,” he wrote in a post on the Haaretz website.

He wonders now whether silence was the best weapon. “Perhaps public action or outrage would have been more effective in spurring action,” he said in an interview. “I am frustrated and appalled that this happened on our watch.... As journalists, we must stop treating [Islamic State] as a story and show them for what they are, pure evil.”

Berrin discovered the extent of the effort to protect Sotloff when she saw the Foley video. Recalling that they had reconnected on Facebook in 2010, she went looking for his page on the social media site and for the messages they had exchanged in the years before his capture. She could find no trace of them.

Scrolling through her email inbox, she found a message from Sotloff with a link to an article he had written for the Jerusalem Post about the resurgent Jewish community in Vienna. But when she clicked on the link, the article was gone.

Berrin herself became complicit, agreeing to initially remove from her article in the Jewish Journal a reference to Sotloff’s Israeli passport.

She finds some of the attention now to his religious and national identity troubling.

“I think it’s very tricky for anyone to suggest that because he was Jewish or Israeli, that somehow he shouldn’t have been doing what he was doing,” she said. “Steven was driven by a deep sense of mission to illuminate human suffering and tell stories of people who are struggling against all odds in some of the most dangerous and darkest parts of the world.... And that, the very instinct to do so, comes from a deep Jewish consciousness.”


Those who met him in Israel recalled a bright young man who was deeply curious about the region, struggled a bit in Hebrew, learned some Arabic and engaged in heated debates with his peers.

Fascinated by the “Arab Spring” uprisings that convulsed the region, Sotloff felt compelled to see and experience them first-hand, according to Michael Sapir, an American-born Israeli and fellow rugby player who befriended him in 2005.

Oren Kessler, a research fellow at the Henry Jackson Society think tank in London, struck up a virtual friendship with Sotloff while working as an Arab affairs correspondent for the Jerusalem Post. Although they never managed to meet in person, he said, they corresponded at length in the two years before Sotloff’s abduction.

“In one exchange, I asked him what a journalist like him with an obviously Jewish name — and with connections to Israel — was doing in Libya, or in his previous haunts of Yemen and Bahrain,” Kessler wrote for Politico magazine. “‘I don’t really share my values and opinions,’ he replied. ‘I try to stay alive.’”

He even resorted at one point to a fake Islam conversion, Kessler said, a decision intended to help him blend into the Arab world but which he would later laugh off.

“When I suggested that the jig would be up if someone as much as Googled his name, he replied simply, ‘Yeah, Google definitely isn’t my friend.’


Although the effort by Sotloff’s friends couldn’t save him, Kessler said in an interview, “I tip my hat to what they did while he was still alive. If they hadn’t, perhaps Steven might have been executed sooner and perhaps endured even worse torments before he died.”

Times staff writer Zavis reported from Los Angeles and special correspondent Sobelman from Jerusalem.
